Saturday, July 27, 2024
Home inFocus Page 24

Computed reactions and their energies (electronic energies, gas phase; products apart, ions in contact; from a machine-learned potential)

Reactions of COC(=O)CC(N)(O)S
* COC(=O)CC(N)=O.S, ΔE = -0.18 ± 0.03 eV
* COC(=O)CC([NH3+])(O)[S-], ΔE = 0.55 ± 0.03 eV
* COC(=O)CC(N)=S.O, ΔE = -0.02 ± 0.03 eV
* C=C(O)OC.NC(=O)S, ΔE = 1.01 ± 0.03 eV
* COC(=O)CC(=O)S.N, ΔE = 0.27 ± 0.03 eV
* C=C(O)OC.NC(O)=S, ΔE = 1.05 ± 0.03 eV
* CO[C@@]1(O)C[C@](N)(O)S1, ΔE = 0.96 ± 0.03 eV
* CO[C@@]1(O)C[C@@](N)(O)S1, ΔE = 0.99 ± 0.03 eV
* COC(=O)CC(=N)S.O, ΔE = 0.53 ± 0.03 eV
* COC(=O)/C=C(\N)S.O, ΔE = 0.34 ± 0.03 eV
* CO.NC1(S)CC(=O)O1, ΔE = 1.24 ± 0.03 eV


Reactions of CC(C)CC(N)(O)CN
* CC(C)CC(=O)CN.N, ΔE = 0.33 ± 0.03 eV
* CC(C)CC(=N)CN.O, ΔE = 0.55 ± 0.03 eV
* CC(C)C/C(N)=C/N.O, ΔE = 0.53 ± 0.03 eV
* CC(C)CC(N)=O.CN, ΔE = 0.01 ± 0.03 eV
* CC(C)C/C(O)=C\N.N, ΔE = 0.87 ± 0.03 eV
* CC(C)C.N=C(O)CN, ΔE = 0.39 ± 0.03 eV


Reactions of NC(O)(CO)c1ccc(Cl)cc1
* N.O=C(CO)c1ccc(Cl)cc1, ΔE = 0.29 ± 0.04 eV
* N=C(CO)c1ccc(Cl)cc1.O, ΔE = 0.51 ± 0.04 eV
* Clc1ccccc1.NC(=O)CO, ΔE = 0.01 ± 0.04 eV
* N[C@@]1(O)CO[C@H]2C=C(Cl)C=C[C@@H]21, ΔE = 1.44 ± 0.04 eV
* C=O.NC(O)c1ccc(Cl)cc1, ΔE = 1.09 ± 0.04 eV


Reactions of CC(N)(O)C1CC1
* CC(=O)C1CC1.N, ΔE = 0.20 ± 0.02 eV
* CC(=N)C1CC1.O, ΔE = 0.46 ± 0.02 eV
* C=C(N)C1CC1.O, ΔE = 0.69 ± 0.02 eV
* [CH2-]C([NH3+])(O)C1CC1, ΔE = 2.97 ± 0.02 eV
* C.NC(=O)C1CC1, ΔE = -0.28 ± 0.02 eV


Reactions of CN(C)CC(N)(O)F
* CN(C)CC(N)=O.F, ΔE = -0.05 ± 0.02 eV
* CN(C)CC(=N)O.F, ΔE = 0.48 ± 0.02 eV
* CN(C)CC(=O)F.N, ΔE = 0.38 ± 0.02 eV
* CN(C)CC(=N)F.O, ΔE = 0.78 ± 0.02 eV
* CN(C)/C=C(\N)F.O, ΔE = 1.14 ± 0.02 eV
* CN(C)C.NC(=O)F, ΔE = 0.09 ± 0.02 eV


Reactions of C#CCC(N)(O)[N+](=O)[O-]
* C#CCC(N)=O.O=NO, ΔE = -0.19 ± 0.03 eV
* C#CCC(=N)O.O=NO, ΔE = 0.32 ± 0.03 eV


Reactions of CC(N)(O)S
* CC(N)=O.S, ΔE = -0.23 ± 0.02 eV
* CC([NH3+])(O)[S-], ΔE = 0.72 ± 0.02 eV
* CC(N)=S.O, ΔE = -0.04 ± 0.02 eV
* CC(=N)O.S, ΔE = 0.23 ± 0.02 eV
* CC(=O)S.N, ΔE = 0.06 ± 0.02 eV
* CC(=N)S.O, ΔE = 0.40 ± 0.02 eV


Reactions of NC(O)(Br)C[SiH3]
* Br.NC(=O)C[SiH3], ΔE = -0.14 ± 0.02 eV
* [Br-].[NH2+]=C(O)C[SiH3], ΔE = -0.01 ± 0.02 eV
* Br.N=C(O)C[SiH3], ΔE = 0.35 ± 0.02 eV
The page goes on here.


Turbine reliability a crucial part of success

As the U.S. wind industry begins a trend of increased post-warranty operations, owners are taking aim at turbine reliability as a critical aspect in...

A look at turbine noise

-- calculated results --
=====
Loss of methylamine, calculated reaction energy (gas phase, no zero-point energy; products apart; closed-shell steps only; ±0.6 kcal/mol)

(reaction energy; kcal/mol)
CCCCCC(=C=O)NC → CCCCC=C=C=O.CN: 28
CC(C)(F)CC(S)CN → CC(C)(F)CC=S.CN: 25
CC[C@@H](C)[C@@](C)(NC)SC → CC/C(C)=C(\C)SC.CN: 16
NCC1(CO)COC1=O → CN.O=C1OC/C1=C\O: 25
CC(O)(CN)CN → CC(=O)CN.CN: 15
COCCC(N)(O)CN → CN.COCCC(=N)O: 16
=====
(end of the data)

As the industry continues to grow and develop and with wind turbines continuing to be deployed across the nation, the likelihood of wind farms...

Harnessing the power of offshore wind

Offshore energy production is gaining traction as consumption of electricity from conventional sources declines and renewable sources continue to grow. Countries and companies alike...

The Future of Wind Turbine Diagnostics

Wind energy is undergoing expansion, and it is bound to grow to a commercial/consumer level in the decades to come. This growth has materialized...

Compaction grouting has multiple advantages

When the site of a planned wind tower is underlain by sufficiently dense granular soils, a mat foundation can be designed to safely support...

Transporting components can affect long-term profitability

Unrelated to the article above, a table of results:
=====
Easiest reactions found, calculated (gas phase, no zero-point energy; products apart; closed-shell steps only)

# COP(OC)OCC1CO1
→ COCC1COP(OC)O1: Ea = 59.9 ± 0.8 kcal/mol, ΔE -25.0 ± 0.7 kcal/mol
→ COP(OC)OCC(C)=O: Ea = 62.2 ± 2.1 kcal/mol, ΔE -28.6 ± 0.7 kcal/mol
→ COP(OC)O/C=C/CO: Ea = 66.7 ± 0.7 kcal/mol, ΔE -12.6 ± 0.7 kcal/mol
→ COP(OC)O/C=C\CO: Ea = 71.0 ± 0.7 kcal/mol, ΔE -12.7 ± 0.7 kcal/mol
→ C=O.COPOCC1CO1: Ea = 73.3 ± 0.8 kcal/mol, ΔE 41.2 ± 0.7 kcal/mol
=====

The owner of a newly commissioned wind project can generally expect a full return of their investment over 20 years. After all, despite the...

Equipment shortage possible on a global scale

In the January issue we noted that 2010 promises to be a challenge for the wind power industry as general equipment availability and transport...

Loose ground can create foundation design challenges

Soft or loose ground at the site of a new tower can pose challenges to the design of the foundation. Jet grouting can modify...

O&M issues to increase through the decade

By the end of 2010, for the first time in U.S. history more wind turbines will be operating out of warranty than will be...

Wind systems have gotten more effective and reliable

As wind turbines have gotten larger over the last couple of decades, it is difficult to imagine the limitations in size or the future...

Foundation ‘gaps’ can prove costly

Wind power companies routinely face performance issues throughout their supply chains. These functional “gaps” often become problems that can prove very costly. Some gaps...

Dealing with a wind tower’s high load

Wind towers are not particularly heavy, but are subject to high lateral loads at a distance high above their base, resulting in a large...

Test rig built to help validate bearing designs

Alternative energy generation is becoming an important part of the power generation mix, and it is likely that the size of individual generating units...

Robust supply chain crucial for blades

A robust, reliable, and high-quality supply chain of wind turbine blades is crucial for the sustainability of the wind industry to ensure growth and...

Avoiding wind farm construction risks

For those responsible for the construction of wind farms, risks literally could be just around the corner. If your project logistics resources do not...

Increasing reliability with condition monitoring

With the growth of wind farms, users are turning to condition monitoring and automatic lubrication systems for increased reliability. The following questions, and answers,...

DOE 1.5 turbine lets NWTC conduct research

The two largest wind turbines ever erected at the National Renewable Energy Laboratory’s (NREL) National Wind Technology Center (NWTC) towered into the sky this...

Turbines must meet certification requirements

Almost all large wind turbines available on the market today have been certified by an international certification body through a comprehensive design evaluation, testing,...

A look at preventive maintenance

With the increasing investment into the development of wind farms, preventive maintenance takes on an important role in ensuring the reliability and cost-effectiveness of...

Micropiles are versatile foundation systems

Many deep foundation systems are available for support of wind turbine tower foundations, including driven piles, drilled caissons, augercast piles, and micropiles. Of these...